

1. The graduation ceremony was a momentous occasion that I will always cherish forever.

2. It was an honor to receive this diploma, which represents the hard work and dedication I have put in throughout my academic career.

3. The moment I stepped onto the graduation stage, I felt a mix of emotions - pride, gratitude, and a sense of accomplishment.

4. The years have flown by so fast, and it feels like just yesterday I was starting high school.

5. The supportive teachers, challenging coursework, and meaningful relationships have shaped me into the person I am today.

6. I am grateful for the opportunities that have come my way, and I am proud of what I have accomplished.

7. The friendships and memories I have made during my time at this school have truly been a gift.

8. As I walk out of this building for the last time, I am filled with a sense of bittersweet emotions - excitement for the future, but also a sense of nostalgia for this place and these people.

9. The sense of community and belonging at this school has been a vital part of my experience, and I am so grateful to have had the opportunity to be a part of it.

10. The resources and guidance provided by the faculty have been invaluable in helping me achieve my goals.

11. I am proud of what I have accomplished, and I am grateful for the opportunities that have come my way.


12. The support and encouragement from my family and friends has been instrumental in helping me stay motivated and on track.

13. The dedication and hard work of the staff and faculty have truly made this school what it is - a place of learning and growth.

14. As I graduate, I am not just leaving a school, but a community of friends and mentors who have shaped me into the person I am today.

15. The experience of being a student at this school has been a true privilege, and I am grateful for every moment I have spent here.

16. The opportunities for extracurricular activities and leadership development have given me the chance to grow and explore.

17. The friendships I have made here have truly been a highlight of my time at this school.

18. I am grateful for the guidance and support provided by my mentors throughout this journey.

19. The feeling of walking out of a school building for the last time is a mix of emotions - excitement, nervousness, and a sense of closure.

20. The memories and lessons learned here will stay with me for the rest of my life.

21. I am grateful for the opportunities that have come my way during my time at this school.

22. The sense of tradition and history at this school is something I am so proud of.

23. The support and encouragement from my teachers and peers has been a vital part of my experience.

24. As I graduate, I am not just leaving a school, but a chapter of my life that has been filled with growth, learning, and amazing experiences.

25. The experience of being a student at a school with a strong academic program has given me the confidence and skills I need to succeed in the future.

26. I am grateful for the opportunities provided by the school to develop my leadership skills.

27. The friendships I have made here have truly been a highlight of my time at this school.

28. The sense of community and belonging at this school has been a vital part of my experience.

29. I am grateful for the support and guidance provided by the staff throughout this journey.

30. The experience of being a student at a school that values diversity and inclusivity has shaped me into a more open and compassionate person.

31. The memories and experiences I have had here will stay with me for the rest of my life.

32. I am grateful for the opportunities that have come my way during my time at this school.

33. The academic and extracurricular programs offered here have given me the opportunity to explore my interests and passions.

34. The supportive and inclusive environment at this school has been a vital part of my experience.

35. As I graduate, I am not just leaving a school, but a family of friends who have supported me throughout this journey.

36. The experience of being a student at a school that is committed to sustainability has influenced my values and priorities.


37. I am grateful for the opportunities provided by the school to develop my critical thinking skills.

38. The friendships I have made here have truly been a highlight of my time at this school.

39. The sense of tradition and history at this school is something I am so proud of.

40. I am grateful for the guidance and support provided by my mentors throughout this journey.

41. The experience of being a student at a school that values creativity and innovation has given me the confidence to pursue my passions.

42. The memories and experiences I have had here will stay with me for the rest of my life.

43. I am grateful for the opportunities that have come my way during my time at this school.

44. The academic and extracurricular programs offered here have given me the opportunity to explore my interests and passions.

45. The supportive and inclusive environment at this school has been a vital part of my experience.

46. As I graduate, I am not just leaving a school, but a foundation for my future.

47. The experience of being a student at a school that is committed to equity and inclusion has shaped me into a more compassionate and aware person.

48. I am grateful for the opportunities provided by the school to develop my communication skills.

49. The friendships I have made here have truly been a highlight of my time at this school.

50. The sense of pride and accomplishment that comes with graduating from this school is something I will always treasure.

== To do ==
Count the lines further on that hold "CCO"?

== Input ==
=====
Calculated reactions, lowest barriers found (electronic energies, gas phase; from a machine-learned potential, ±0.03 eV)

reaction, reaction energy, barrier (eV)
CC1BC(F)=CN=C1O>>CC1=C(O)N=CC(F)B1,0.24,1.05
CC1BC(F)=CN=C1O>>CC1BC(F)=CNC1=O,-0.43,1.43
CC1BC(F)=CN=C1O>>CC1(F)BC=C(O)N=C1,0.16,1.44
CC1BC(F)=CN=C1O>>C[C@H]1B=C(F)C=N[C@H]1O,2.34,2.82
CC1BC(F)=CN=C1O>>O[C@]12C[C@H]1B[C@H](F)C=N2,1.12,3.08

-----

Calculated barriers (gas phase, no zero-point energy; relative to separate molecules; closed-shell steps only; machine-learned potential)

# N[C@@H]1B[C@@H]2CO[C@H]12

| product | barrier (kJ/mol) | kind |
|---|---|---|
| N=C[BH-]1C2C[OH+]C12 | 318 ± 3 |  |

* * *

# CC/C(=N\C)C(C)(N)CS

| product | barrier (kJ/mol) | kind |
|---|---|---|
| CC[C@@]1(NC)SC[C@@]1(C)N | 104 ± 3 |  |
| C.C=NC(=C)C(C)(N)CS | 343 ± 3 | loss of methane |

* * *

# COS(=O)(=O)OCNC(C)=O

| product | barrier (kJ/mol) | kind |
|---|---|---|
| C=NC(C)=O.COS(=O)(=O)O | 135 ± 3 |  |
| C.COS(=O)(=O)OCN=C=O | 371 ± 3 | loss of methane |

* * *

# CC(C#N)CS.CC1=[N+](S[O-])COC1=O

| product | barrier (kJ/mol) | kind |
|---|---|---|
| C[C@@H](C#N)CS[C@@]1(C)[C@H]([O-])OCN1[S+]=O | 292 ± 10 | addition |

* * *

# C=C1CPC(C)C1

| product | barrier (kJ/mol) | kind |
|---|---|---|
| C[C@@H]1C[C@]2(C)CP12 | 257 ± 9 |  |
| C=CPCC(=C)C | 264 ± 2 |  |
| C=C(C)C/P=C/C | 317 ± 9 |  |
| C.C=C1CC=PC1 | 370 ± 9 | loss of methane |
| C[C@]12CP[C@H](C1)C2 | 410 ± 2 |  |

* * *

# C[C@@H](P)[C@@H](Cl)[C@H](N)F

| product | barrier (kJ/mol) | kind |
|---|---|---|
| C[C@@H](P)[C@@H](Cl)C=N.F | 189 ± 3 | loss of hydrogen fluoride |
| C[C@H](Cl)[C@H](P)[C@H](N)F | 224 ± 3 |  |
| C/C(P)=C/C(N)F.Cl | 250 ± 2 | loss of hydrogen chloride |
| CC(P)/C=C(/N)F.Cl | 268 ± 2 | loss of hydrogen chloride |
| C[C@@H](P)[C-](Cl)[C@H]([NH3+])F | 304 ± 2 | [1,3] hydrogen shift |
| CC(P)CCl.N=CF | 450 ± 2 |  |

* * *

# CON(C)C(C)O

| product | barrier (kJ/mol) | kind |
|---|---|---|
| CC=O.CNOC | 182 ± 2 | loss of acetaldehyde |
| C/N=C(\C)O.CO | 255 ± 2 | loss of methanol |
| C=NC(C)O.CO | 264 ± 2 | loss of methanol |
| COC(C)N(C)O | 323 ± 2 |  |

* * *

# C[C@@H]1CCO[C@]1(C)NN

| product | barrier (kJ/mol) | kind |
|---|---|---|
| C/C(=N\N)C(C)CCO | 239 ± 3 |  |
| C/C(=N/N)C(C)CCO | 260 ± 3 |  |
| C=C(NN)C(C)CCO | 306 ± 3 |  |

* * *

# COCC#CCON

| product | barrier (kJ/mol) | kind |
|---|---|---|
| C=C=CCOC.N=O | 197 ± 3 |  |
| C=C=CCON.C=O | 203 ± 2 | loss of formaldehyde |
| COCC#CC=O.N | 267 ± 2 | loss of ammonia |

* * *

# FC#C/C=C/S.NC1=C2CC2S1

| product | barrier (kJ/mol) | kind |
|---|---|---|
| N[C@@]12S[C@H]3C[C@]31[C@H](S)C=C=C2F | 39 ± 4 | [4+2] cycloaddition |
| N[C@@]12S[C@H]3C[C@]31[C@@H](S)C=C=C2F | 42 ± 4 | [4+2] cycloaddition |

* * *

# C/C=N\C(=O)CC(=O)S

| product | barrier (kJ/mol) | kind |
|---|---|---|
| C=C/N=C(\O)CC(=O)S | 147 ± 3 | [1,5] hydrogen shift |
| C/C=N\C(C)=O.O=C=S | 301 ± 3 |  |

* * *

# C/C=C/CC(=O)SC

| product | barrier (kJ/mol) | kind |
|---|---|---|
| C=C[C@@H]1C[C@@]1(O)SC | 269 ± 2 |  |
| C/C=C/C(C=O)SC | 296 ± 2 |  |
| C=C[C@@H]1C[C@]1(O)SC | 315 ± 3 |  |
| C#CC.C=C(O)SC | 335 ± 2 |  |

-----

Computed reactions, easiest found (electronic energies, gas phase; products apart; closed-shell steps only; ±0.7 kcal/mol)

reaction, reaction energy, barrier (kcal/mol)
OCCC1=C(O)CCOC1 -> C=C1COCCC1O.C=O | 28.1 | 55.0
OCCC1=C(O)CCOC1 -> C=C1COCCC1=O.CO | 20.9 | 69.8
OCCC1=C(O)CCOC1 -> CCOCC(=C=O)CCO | 16.2 | 92.0
OCCC1=C(O)CCOC1 -> C=O.CC1=C(O)CCOC1 | 21.9 | 95.6
=====

== Result ==
11